The Twitterati Pop a Pill for Demyelinating Immunoglobulin
Owen Thomas · 04/29/09 05:30PMMethed-Out Twitterati Marry Evan Williams in Corpus Christi
Owen Thomas · 04/17/09 03:12PMThe Twitterati Get a Free Lunch from the MSM
Owen Thomas · 04/13/09 05:07PMSad Web 2.0 Losers Ready for Web 3.0 (As Soon As They Figure Out What It Is)
Owen Thomas · 04/13/09 03:40PM
Failed Internet mogul Alan Meckler is really excited about the Semantic Web, aka Web 3.0! And who can blame him, since he pretty much failed at versions 1.0 and 2.0? Meckler, who has run a passel of third-rate Internet websites since the early '90s, when he was best-known for trade titles like CD-ROM Librarian, now calls his company WebMediaBrands. Laurel Touby's is part of his collection. The boa-bedecked editrix reports breathlessly on Twitter that her boss has called the Semantic Web "the next stage of the Internet."
The Co-Op Campaign: River House
cityfile · 07/31/08 12:42PM
Since it was built in 1931, River House, the swank and secluded Art Deco palace behind wrought-iron gates at the dead end of East 52nd Street, has topped the short list of exclusive (and very expensive) co-ops along the East River waterfront. Home to Henry Kissinger (and Pete Peterson until recently), the building boasts three 20 million+ listings at the moment, including a large tower duplex owned by real estate mogul Francesco Galesi, which was boldly listed for $50 million almost three years ago but has since come down to $35 million. (Other apartments for sale include Laura Pels' terraced third-floor unit for $29 million, and the opulent maisonette of Chicago producer Marty Richards.) Naturally, it's also home to a long list of heavy-hitting political donors. After the jump, a list of what some River House residents have done with their cash in this year's battle for the White House.
I go away for two weeks and this is what happens?
Nicholas Carlson · 01/14/08 08:00PM
If you hadn't noticed, I got married and went on a honeymoon. Did you miss me? Apparently so. Gizmodo gets banned from CES. Golson asks Calacanis for a job. Our very special correspondent pickets against the new pay system. Where was Denton with the "too insidery" warnings? Oh that's right, blogging for Gawker. Here's what really happened during the first two weeks of 2008, according to a speed-read of my feeds. On my next honeymoon, I'm bringing a laptop.
Merry Christmas From Laurel Touby And Her Creepy Friends
Maggie · 12/19/07 03:42PM
Mediabistro founder Laurel Touby and all her Laurel Touby-loving friends have put together a very special Christmas video to wish you happy holidays! From Touby's "media family" (which includes husband Jon Fine, Bonnie Fuller, and Arianna Huffington) to yours (which probably doesn't), please have a "warm and fuzzy New Year!" It's just like that I Am African campaign but without any social good and slightly less funny!
Jupitermedia CEO talks trash about 24-year-old writer
Paul Boutin · 12/10/07 04:39PMSilicon Alley 100 a bunch of old white guys
Nicholas Carlson · 12/06/07 05:21PM
Silicon Alley Insider decided to revive one of Jason Calacanis's oldest traditions and produce a Silicon Alley 100. In doing so, the blog run by disgraced tech stock analyst Henry Blodget just proves the thoroughgoing irrelevance of the exercise. The editors' No. 1 man in New York? Mayor Michael Bloomberg. Some other highlights among the old, the rich and the boring? AOL topper Randy Falco, IAC's Barry Diller and Jupitermedia's Alan Meckler. The closest SAI comes to someone we care about is VC blogger Fred Wilson — a moneyman, not an entrepreneur. As in Calacanis's time, New York is where ideas come to be financed, repackaged, and marketed — not invented.
Silicon Alley CEO starts website to rant against competitor
'''
Computed reactions and their energies (gas phase, no zero-point energy; products apart; ±0.02 eV)

CC/C(C#[N:1])=C/[NH2:2] → CCC(=C=[NH:1])C=[NH:2] ([1,5] hydrogen shift): broken N2-H3; formed N1-H3; ΔE = 1.14 eV

CC/[C:1](C#N)=C/[NH2:2] → CC[CH:1](C#N)C=[NH:2] ([1,3] hydrogen shift): broken N2-H3; formed C1-H3; ΔE = 0.28 eV

N/C=[C:3](\C#[N:4])[CH2:2][CH3:1] → NC=[C:3]=C=[NH:4].[CH2:1]=[CH2:2] (loss of ethylene): broken C1-H5, C2-C3; formed N4-H5; ΔE = 2.91 eV

C[CH2:1]/C(=C/N)[C:2]#[N:3] → C[CH:1]1/C(=C/N)[C:2]1=[NH:3] (rearrangement): broken C1-H4; formed C1-C2, N3-H4; ΔE = 2.13 eV


Computed reactions, easiest found (gas phase, electronic energies; reactants and products apart; closed-shell steps only; from a machine-learned potential, ±0.6 kcal/mol)

C=CCCCF.Cn1[nH]nc(F)os1

| product | reaction energy (kcal/mol) | barrier (kcal/mol) | kind |
|---|---|---|---|
| CN1N=NC(F)(CCCCCF)OS1 | -27.2 | 39.1 | addition |

---

C=C(C)C#CC(C)F

| product | reaction energy (kcal/mol) | barrier (kcal/mol) | kind |
|---|---|---|---|
| C=CC#CC(=C)C.F | 10.9 | 60.7 | loss of hydrogen fluoride |
| CC(C)=C=C=C(C)F | 6.2 | 68.2 | [1,5] hydrogen shift |
| CC=C=C=C(C)CF | 9.1 | 79.0 | [1,5] shift of a group |
'''
The page goes on here.
Gawker · 03/13/03 11:40AMAlan Meckler, CEO of, started a blog fairly recently and is writing quite a bit about his primary competitor, Fred Rosen (the CEO of Key3Media, which produces Comdex.) [Ed. notedoes Meckler's attorney know he has a blog?] From Meckler's CEO blog: "Well Cap'n [Fred Rosen]your legal machinations will put us in the news and help ensure our victory. So bring it on and make my day! You and your crew continue to demonstrate why your company is in bankruptcy. Please keep the steady course into the iceberg field! Please continue to destroy Comdex." Another reason why NY is better than San Francisco: our leftover dot com CEOs are far more entertaining.
Comdex is desperate [CEO Weblog: Alan Meckler]